Sampling the southernmost-identified stand of mountain hemlock (Tsuga mertisiana (Bong.) Carr.) in the southern Sierra.
| Principal Investigator |

Grant L. Harley
gharley(at)uidaho.edu; tel: 208.885.0950
Grant is involved with all the research described herein.
| Lab dog: Sophie |
Sophie (b. Jan 2022) hails from a farm down in Riggins, ID and is a border collie/Australian shepherd mix. She has 1 sampling trip under her belt and she did a great job! Sophie is going to be such an awesome lab dog, just like her predecessor Lola.

Ring closure (ring of 4): 12 computed examples (electronic energies, gas phase; ±0.5 kcal/mol)

(reaction energy, barrier; kcal/mol)
C=CNC(=C)N=C>>C=CNC1=NCC1  -4.0  32.1
CC1=C(C=C=O)OC1>>CC12COC1=CC2=O  27.8  35.7
C=CC(C)=C=C(S)CO>>CC1=CC/C1=C(/S)CO  -6.1  36.0
C/C=C/N=C/CN>>C[C@@H]1C=N[C@H]1CN  7.8  41.5
C=CC(=C)C(=O)OC(C)C>>CC(C)OC(=O)C1=CCC1  7.6  42.4
C=N/C(C)=C(\O)F>>CC1=NCC1(O)F  4.4  48.0
C=C(O)C(=S)OC>>COC1=C(O)CS1  23.5  48.2
C=C/C(=C\SN)CC>>CCC1=CCC1SN  7.4  48.8
C=C/C=C(\OCC)C(C)O>>CCO[C@@]1([C@@H](C)O)C=CC1  9.2  49.0
C=C(C)/N=C(\N)Br>>CC1=NC(N)(Br)C1  9.0  49.8
C=C/C=C(\O)F>>OC1(F)C=CC1  8.2  50.0
C=C1CCC1=S>>C1CC2=C1CS2  34.5  53.9

-----

Retro-[2+2] cycloaddition, calculated (electronic energies, gas phase; products apart; closed-shell steps only; ±0.7 kcal/mol)

(reaction energy; kcal/mol)
- C/N=C1\OC(C)N1C → CC=O.CN=C=NC: 14.6
- C=C1OC(=O)[C@H]1[C@@H](C)CC → C=C=CC(C)CC.O=C=O: -0.3
- CCC1(CN)CCO1 → C=C.CCC(=O)CN: 4.9
- CSCC(C)(C)C1(C)CCO1 → C=C(C)C(C)(C)CSC.C=O: 14.8
- CC(=N)N(O)[C@]1(C)C[C@@H](C)O1 → C=CC.CC(=N)N(O)C(C)=O: -0.5
- CSCC(C)(C)C1(C)CCO1 → C=C.CSCC(C)(C)C(C)=O: 3.9

-----

Lowest calculated barriers found (gas phase, no zero-point energy; reactants and products apart; closed-shell steps only; ±0.6 kcal/mol)

product, barrier, reaction energy (kcal/mol)

# CC1(CN)C=CNC=N1
CC1(C[NH3+])C=C[N-]C=N1	34.9	32.5
CC1(/C=C\N)CNC=N1	53.1	1.4
C#N.C/C(=C\C=N)CN	53.7	28.8
C=N.CC1=CCNC=N1	57.5	26.0
C[C@@]12C=CN[C@@H](NC1)N2	61.4	2.8
C=N.CC1=NCNC=C1	64.5	28.1
C[C@@]1(CN)[C@H]2CN=CN21	76.2	21.3
C[C@@]1(CN)[C@H]2C=NCN21	77.2	22.7
C#C.C/C(CN)=N\C=N	84.5	59.8
C=N.CC1C=CNC=N1	100.0	25.9


# C[C@@H]1ON[C@@H](Br)O1
Br.CC1OC=NO1	19.9	4.8
CC=O.O=CNBr	42.4	-8.3
C=COC(Br)NO	70.0	18.1


# CC(C)C(=S)CC#CO
CC(C)C1(S)CC1=C=O	25.3	-12.8
CC(C)C(=S)CC=C=O	61.2	-30.3
CC(C)=C(S)CC#CO	62.2	1.8


# CC1(F)C=C(N)CO1
Cc1cc(N)co1.F	38.7	7.2
CC1=CC(N)(F)CO1	39.6	2.4
C=C(N)C(F)C(C)=O	72.2	6.5
C=C(F)/C=C(/N)CO	73.8	19.3
C.Nc1coc(F)c1	81.8	20.8
C/C(F)=C/C(=N)CO	110.8	13.3


# CCSOC(=O)C(C)C
CC(C)C(=O)O.CC=S	40.6	2.1
C=C.CC(C)C(=O)OS	78.2	29.2
CCSOC(O)=C(C)C	78.7	23.2


# CO/C=C(/CCl)OC
C=C(OC)C(Cl)OC	37.0	-2.8
CO.COC=C=CCl	77.3	30.0


# CC1(SS)CO1.O=C(S)CCO
CC1(SSC(=O)CCO)CO1.S	36.2	-2.8


# F/C=C1/COC2CON1C2
OC/C(=C/F)N1CC=CO1	70.0	4.5
OC/C(=C/F)N1C=CCO1	77.2	4.6

| Current Graduate Students |

Ellen Bergan, M.S. Student
Ellen comes to the ITRL after completing a B.A. in Geography and a BSPA in Environmental Management from Indiana University—Bloomington.
In Ellen's words:
"I am a dendrochronologist with experience in applied ecology and land stewardship. My research in the Idaho Tree-Ring Lab focuses on climate reconstruction and analyzing shifting climatic and ecological regimes, particularly in eastern larch-dominated peatlands. When I'm not slogging through bogs, I am working in the wildland/prescribed fire scene, illustrating environmental education content, or attempting to learn harmonica."
Richie Thaxton, PhD Student
Richie joined the ITRL in Fall 2022 after completing his M.S. in Natural Resources at the University of Arizona, Tucson.
In Richie's words:
"I began working for the USGS in 2017 where I first learned about tree rings. I've been hooked ever since! I wish to understand how changes in streamflow will affect riparian ecosystems and human communities, using tree rings to identify spatial and temporal patterns in flow variability. My current research examines this variability for heavily-litigated rivers in the southeastern US to help us better understand the role drought plays in this part of the country."

Nick Koenig, PhD Student
Nick joined the ITRL in Fall 2022 after completing their B.S. in Botany at Eastern Kentucky University and and M.Phil. in Anthropocene Studies at the University of Cambridge.
In Nick's words:
"At the Idaho Tree-Ring Lab, I am planning to dig into the underexplored intersection of social sciences, critical theory, and physical geography. By researching ideas and projects at the critical dendrochronology nexus, I hope to listen to stories from both humans and trees regarding fire history and water usage, develop new methods of multidisciplinary research, and grow as a geographer. Outside of pursuing exciting research questions, I love botanizing around Moscow and the surrounding area."
Kate Brings, PhD Student
Kate joined the ITRL in early 2022 with an interest in dendroclimatology. She completed her M.S. degree in Geography in Fall 2022, focusing on testing the efficacy of using blue intensity to extract a temperature signal from a southern-distributed, inland population of mountain hemlock (Tsuga mertensiana Bong. Carr.) from central Idaho. Kate started a PhD in the lab Spring 2023 and plans to focus on dendroglaciology.

Olivia Wiebe, M.S. Student
Olivia joined the lab in Fall 2022 after completing B.S. degrees in Geology and Environmental Science from Eastern Washington University.
In Olivia's words:
"I grew up exploring the rocks and rivers of Spokane, Washington. My main research interests are sedimentology and paleoclimatology, and my research in the Idaho Tree-Ring Lab focuses on finding the spatial impacts of volcanism in the Cascades on the surrounding forest community. Outside of the lab, I'm usually found in the wilderness with with my pup Delilah or working on sustainability at UI. I hope to use my experience in environmental education and field work to help communicate the importance of our interactions with nature. "
| Current Undergraduate Research Assistants |
| Lab Alumni |
Lola (2009-2021)
Lola was rescued out of a dumpster in Chattanooga, TN by the East Tennessee Border Collie Rescue, and we adopted her at around 6 months old in early 2009. She was the fiercest and sweetest of companions. She absolutely loved going on trips with the lab, especially when she had a job to do. Sadly, Lola passed from natural causes in late 2021 and will forever be missed.

Karen Heeter, PhD (Spring 2022)
April Kaiser (MS, Environmental Science, 2022)
Danny King (BS, Environmental Science, 2020)
Meghan Foard​, PhD (Spring 2020, Water Resources, major advisor: Andrew Nelson)
James McGee (MS, Geography, 2018)
Claire Cantrell (undergraduate research assistant 2017-2018)
Christopher Hughes (undergraduate research assistant 2017-2018)